SEND Strategies and Associated Documents

SEND Strategy

It outlines our key priorities to ensure we continue to improve experiences of children and young people with SEND.

SEND Strategy 2020 - 24 PDF Accessible Version

SEND Provision Plan

It contains a detailed focus on the different types of provision required now and, in the future, to enable us to continue to meet local needs of children and young people with Special educational needs and disabilities at school

SEND Provision Plan (pdf)

Childcare and Sufficiency Assessment and Schools Organisation Plan

It is a nationally recognised document produced annually to refresh the data held. It provides a consistent review of emerging early year and school place pressures in the Wakefield district and is seen as good practice. More information can be found  Childcare businesses - Wakefield Council

Accessibility Strategy

The council is required under the Equality Act 2010 to have an accessibility in which it promotes better access for children and young people with Special educational needs and disabilities at school.

Accessibility Strategy (Microsoft Word online)

NEET Strategy

The aim of the Strategy is to ensure that every young person has access to appropriate provision after they leave school or college, and to increase the aspirations and ambitions of our young people, particularly our vulnerable cohorts.

Wakefield NEET Strategy 2021 - 2024 (pdf)


Early Years Strategy

The ambition that lies at the heart of this Strategy is to ensure that every young person get the best start in life, from the early days of pregnancy through to the time they join Year 1 of primary school.

early-years-strategy-march-2021-24.pdf (

Speech Language and Communication strategy

It sets out the vision, priorities and success measures for speech, language and communication (SLC) support from pre-birth to 19 (0 to 25 for SEND).

/*
Lowest calculated barriers found (gas phase, no zero-point energy; reactants and products apart; closed-shell steps only; from a machine-learned potential)

Start: CS[C@H](O)[C@H](F)ON
* CS.NOC(F)C=O, ΔE = 19 ± 1 kcal/mol   Ea = 51 ± 1 kcal/mol
* CS/C(O)=C/ON.F, ΔE = 19 ± 1 kcal/mol   Ea = 60 ± 1 kcal/mol
* C[S+](O)[CH-]C(F)ON, ΔE = 39 ± 1 kcal/mol   Ea = 82 ± 1 kcal/mol
* CS/C=C(\F)ON.O, ΔE = 20 ± 1 kcal/mol   Ea = 86 ± 1 kcal/mol

Start: CONCF.O=C(F)/N=C\F
* CON(CF)C(F)/N=C(\O)F, ΔE = -10 ± 1 kcal/mol   Ea = 5 ± 1 kcal/mol
* CON(CF)C(O)(F)/N=C\F, ΔE = -4 ± 1 kcal/mol   Ea = 40 ± 1 kcal/mol
* O/C(F)=N\C(F)CONCF, ΔE = -11 ± 1 kcal/mol   Ea = 52 ± 1 kcal/mol
* CON[C@H](F)[C@H](F)/N=C(\O)F, ΔE = -14 ± 1 kcal/mol   Ea = 59 ± 1 kcal/mol

Start: C=C1CC2=C(C1)OO2.S=C1CCSN1
* C1CC(SCC2CC3=C(C2)OO3)=NS1, ΔE = -24 ± 1 kcal/mol   Ea = 24 ± 1 kcal/mol
* C1=C(SCC2CC3=C(C2)OO3)NSC1, ΔE = -10 ± 1 kcal/mol   Ea = 33 ± 1 kcal/mol
* CC1=CC2=C(C1)OO2.SC1=NSCC1, ΔE = 4 ± 1 kcal/mol   Ea = 38 ± 1 kcal/mol

Start: C=C(CCCl)ON
* N.O=C1CC1CCl, ΔE = -8 ± 1 kcal/mol   Ea = 46 ± 2 kcal/mol
* C=C1CCNO1.Cl, ΔE = 5 ± 1 kcal/mol   Ea = 58 ± 1 kcal/mol
* C=CC(=C)ON.Cl, ΔE = 17 ± 1 kcal/mol   Ea = 62 ± 1 kcal/mol
* NOC1(CCl)CC1, ΔE = 10 ± 1 kcal/mol   Ea = 74 ± 1 kcal/mol
* C=C=CCCl.NO, ΔE = 33 ± 1 kcal/mol   Ea = 79 ± 1 kcal/mol

Start: C=C(O)S/N=N\CO
* N#N.OCCC(O)=S, ΔE = -74 ± 1 kcal/mol   Ea = 22 ± 2 kcal/mol

Start: C=C(C)C1=CNSC1C#N
* C=C(C)[C@]1(C=N)S[C@@H]1C#N, ΔE = 4 ± 1 kcal/mol   Ea = 51 ± 2 kcal/mol
* C#N.C=C(C)c1cnsc1, ΔE = -4 ± 1 kcal/mol   Ea = 57 ± 1 kcal/mol
*/

Speech Language and Communication Strategy 2023 - 2025 (pdf)

Wakefield Annual Standards Report

This document outlines pupil and school performance and provides an overview of our strategic plans to improve outcomes for young people across the district.

CYP Annual Standards Report (pdf)


Schools Admissions Policy

The Policy covers admissions to community and voluntary controlled schools are determined by the Council following consultation with governing bodies.

Wakefield Admissions Policy Information (Wakefield Council Website)


Home to School Transport Policy

This document that covers eligibility for home to school transport for all children. It sets Wakefield’s arrangements for the transport for pupils of compulsory school age and below to and from schools.

Home to School Transport Policy (Microsoft Word online)

Post 16 Transport Policy

The policy explains the entitlement to travel assistance for children and young people post 16

Post 16 Transport Policy (Microsoft Word online)

Wakefield Covid Impact

This document provides a brief overview of the impact of the pandemic on the SEND cohort in Wakefield.  It details the key issues informed by local information, key actions taken, along with future plans.

Covid Impact Report (Microsoft Word online)


Joint Commissioning Framework

A new commissioning Strategy will be uploaded soon.


Wakefield District Health and Care Partnership Adult Autism Strategy

The strategy explains how the partnership wants to improve public understanding and acceptance of autism, and that autistic people feel more included in their communities and less lonely and/or isolated.

Autism Strategy 2024 (Microsoft Word online)



The Wakefield Joint Strategic Needs Assessment (JSNA) is a source of information about the needs and characteristics of the Wakefield District population including SEND and the services and initiatives that support this. For more information


High Needs Provision Capital Allocations

Local Authorities (LAs) are allocated ‘High Needs Provision Capital Allocations (HNPCA)to support the provision of new school places and improve existing provision for children with special educational needs and disabilities or requiring alternative provision.


The data returns are designed to support LAs to provide details of the projects being funded as a result of their High Needs Provision Capital Allocations (HNPCA).   LAs endeavour to include in their returns any projects receiving funding from 2021-2022, 2022-23 and/or 2023-24 HNPCA funding.


LAs enter data on any known projects that will benefit from investment as a result of their HNPCA grants. It is recognised that projects may be at different stages in their development and delivery cycle, and may still be in the process of being fully developed (feasibility, planning, procurement etc). Recording a project on this form does not signal or create a final commitment to this project. LAs are simply requested to provide as complete a picture of intended works as possible. Its recognised that not all HNPCA funding may be committed by the 1st October 2022, and therefore the template includes a record of funding that is not currently committed to a project. LAs are therefore encouraged to complete the data return to the best of their ability as this provides valuable data to the department as to the needs and the priorities of the sector in respect of High Needs capital funding, which will help inform future policy development.

HNPCA Data Assurance Return October 2022

HNCPA Data Assurance Return November 2023


Wakefield Special Educational Needs and or Disabilities (SEND) Directory

A booklet has been created to list Wakefield SEND services available to schools. This is for schools to access support for children and young people. Parents, carers, young people and professionals also may find this useful.

Wakefield SEND Directory 2024

Last updated: 05/09/2024